Veteran journalists, UN deputy chief urge Security Council to do more to protect reporters


With journalists working in dangerous corners of the world being thrown in prison or murdered in record numbers, the Deputy Secretary-General joined veteran reporters urging the United Nations Security Council to stand up against all acts to suppress media freedom wherever and whenever they occur.

Journalists gathered at Chaklala Airbase in Rawalpindi, where they covered Secretary-General Ban Ki-moon's visit to flood-hit Pakistan in 2010.

“When journalists are killed, information about threats to international peace and security is often buried,” Deputy Secretary-General Jan Eliasson told the Council in a special meeting devoted to the protection of journalists in armed conflict. He added that the 15-member body may wish to consider the targeting of journalists and other threats to freedom of expression when addressing situations on its agenda.

Every time a journalist is killed or intimidated into silence, “there is one less voice to speak on behalf of the victims of conflict, crime and human rights abuses…one less observer of efforts to uphold rights and ensure human dignity,” said Mr. Eliasson.

Meeting is the first time the Council specifically considers the issue of protection of journalists in armed conflict since it adopted resolution 1738 on the issue in 2006, and the first time four international journalists directly address the UN body.

Those providing often chilling accounts of the dangers they and their colleagues faced in the field included Kathleen Carroll, Associated Press executive editor and vice chair of the board of the Committee to Protect Journalists (CPJ), Richard Engel of NBC News, Ghaith Abdul-Ahad from the Guardian, and Mustafa Haji Abdinur of AFP, a self-taught reporter working in Somalia, who told the Council sombrely: “I'm here simply because I'm lucky; because the gunmen who have killed so many of my friends have not yet found me. Still, it's not a matter of if, but when.”

Mr. Eliasson said that in the past decade, more than 600 journalists have been killed, the majority local journalists and media staff often reporting on corruption and other illegal activities. It is “shocking and unacceptable” that more than 90 per cent of the assassinations on journalists go unpunished, he noted, urging that “the least we can do when a journalist is murdered, is to ensure that the death is investigated swiftly and justice is served.”

The UN Plan of Action on the Safety of Journalists and the Issues of Impunity aims to create a free and safe environment for journalists and media workers, both in conflict and non-conflict situations, as a prerequisite for freedom of expression and democracy. The Plan was approved in April 2012 by the UN Chief Executives Board and led by the UN Educational, Scientific and Cultural Organization (UNESCO).

A multi-dimensional, multi-actor approach, the Plan requires cooperation from Governments – particularly through Ministries of Information, academia, as well as media houses and civil society to conduct awareness about threats to journalists.

Mr. Eliasson encouraged all UN entities to submit information which could contribute to journalists' greater safety.

Stressing the importance of freedom of expression, Mr. Eliasson highlighted that the fundamental human right at the heart of journalistic work is in the report of the Secretary-General's High Level Panel of Eminent Persons on the Post-2015 Development Agenda. The report aimed to outline a new framework building on the eight anti-poverty targets known as the Millennium Development Goals (MDGs).

In her remarks, Ms. Carroll stressed that journalists represent the ordinary citizen. “An attack on a journalist is a proxy for an attack on the people, an attack on their right to information about their communities and their institutions.”

Citing CPJ figures, she noted that 5 in 6 murdered journalists are killed in their own hometowns covering local stories, often related to crime and corruption, and that 90 per cent of the cases go unpunished.

Mr. Engel argued that protecting journalists is harder than ever because of the blurred delineation between who is a journalist and an activist.

“If the discussion is about protection journalists, you have to decide who gets protection? Who deserves it? And who forfeits it,” Mr. Engel asked, noting that professional journalists for State and private media, as well as freelancers who join rebel groups and carry guns, are often lumped in the same category.

“We're all troublemakers,” Mr. Engel said stressing how journalists are perceived by Governments. “The guild of professionals isn't recognized anymore. It should be. Just like you in the diplomatic community need protection to be objective. If you want professionals who are also objective we need protection as well.”

Saying that war-time reporters were often referred to as “dead men walking”, Mr. Abdinur said that scores of journalists had been killed covering the decades-long conflict in Somalia. He longed for the day when the perpetrators of such crimes were prosecuted and punished, as the vast majority of perpetrators continued to kill with impunity.

“When a journalist is killed, the news dies too,” he said. The question was, how long could that bravery continue? Indeed, “we are few remaining.” The Council's discussion would play an important role in answering that question, and in helping to encourage States to support journalist. In the meantime, the work of telling the truth would continue. “We will not fail the dream, we will never be discouraged.”

For his part, Mr. Abdul-Ahad echoed many of the same sentiments, saying there is a sense of immunity for all those who captured journalists; they were never questioned and they never paid for it. That created a sense that professional journalists were “asking” for trouble just by being on a particular scene. “But we have to be there; we are telling the story,” he said.

“We would happily be sitting in our countries and writing from our desks,” he said, but by covering conflicts, journalists became part of them. When he had been detained in Afghanistan and Libya, certain groups helped with his release, but other reporters had been left behind. Professional journalists were part of a community of informers who deserved protection. If the Security Council could do more to recognize journalists as a part of a “humanitarian effort to tell a story”, perhaps the 15-member body could foster their protection, he suggested.

What follows is numbers from a calculation that someone left in the article.
~~~
Calculated relative energies of isomers, kcal/mol (electronic energies, gas phase; best shapes found; from a machine-learned potential)

CC1=C(C#N)C(C)(C)CCO1 < C/C=C(\C#N)C(C)(C)CC=O < C=C=C(C#N)C(C)(C)CCO
0, 12 ± 1, 38 ± 1

---

CCC(F)(Cl)CNC < CNCC(C)(Cl)CF < CNC[C@@H](F)[C@H](C)Cl
0, 2 ± 1, 4 ± 1

---

CCC(NC)C(=O)O[SiH2]N < CC[C@@H](NC)[C@@H]1ON[SiH2]O1 < CCC(NC)C(=O)ON[SiH3]
0, 67 ± 1, 85 ± 1

---

OCCC(O)=[OH+] < O=C(O)CC[OH2+] < CC[OH+]C(=O)O
0, 15 ± 1, 24 ± 1

---

F[C@@]12CC[C@@H](CCN1)C2 < CC1CCN=C(CF)C1 < FC[C@]12C[C@H](CCN1)C2 < C=CCCNC(=C)CF ≈ C=N[C@]1(CF)C[C@H](C)C1 < F[CH-][C@]12C[C@H](CC[NH2+]1)C2
0, 11 ± 1, 28 ± 1, 37 ± 1, 37 ± 1, 95 ± 1

---

CC1=C(C)C1C(=S)C#N < CC(=S)C1(C)C=C1C#N < CC1=C(C)C1C#CN=S
0, 6 ± 2, 60 ± 2

---

C/C(O)=C(/O)C(=O)CF < CC(O)C(=O)/C(O)=C/F < C/C(O)=C(O)/C(O)=C/F ≈ C[C@@]1(O)C(=O)[C@@H](O)[C@@H]1F < O=C1[C@@H](O)C[C@@]1(O)CF < C[C@@H]1O[C@]1(O)/C(O)=C/F < C[C@@H](O)/C(O)=C1/O[C@@H]1F
0, 4 ± 1, 12 ± 1, 12 ± 1, 14 ± 1, 24 ± 1, 37 ± 1

---

NC1CPCO1 < CPCOC=N < N=CCPCO
0, 7 ± 1, 13 ± 1

---

CSC(=O)[C@@H](C)[C@H](C)F < CC(F)C(C)(C)C(O)=S < CS/C(O)=C(/C)C(C)F
0, 3 ± 1, 19 ± 1

---

C/C=N/CC#CN < C/C=N/C=C\[C]N < C/C=[NH+]/CC#C[NH-]
0, 8 ± 1, 38 ± 1


Computed reactant, transition state and product (gas phase, no zero-point energy; from a machine-learned potential, ±0.4 kcal/mol)

CSCC(O)=[OH+] → C[SH+]CC(=O)O ([1,4] hydrogen shift)

Start (Å)
C -0.66 0.78 0.28
C 0.63 1.19 -0.34
O 1.07 0.64 -1.38
O 1.29 2.15 0.20
S -1.31 -0.70 -0.52
C -0.54 -1.98 0.49
H -0.52 0.66 1.36
H -1.36 1.60 0.14
H 0.41 -0.08 -1.62
H 2.10 2.37 -0.28
H -0.92 -1.93 1.51
H 0.55 -1.91 0.49
H -0.83 -2.93 0.04

Saddle point (Å), 4.0 kcal/mol above the start
C -0.23 0.31 -0.95
C 1.24 0.17 -0.60
O 1.63 0.55 0.50
O 1.99 -0.34 -1.51
S -1.02 0.98 0.53
C -1.56 -0.52 1.37
H -0.34 1.00 -1.78
H -0.65 -0.65 -1.24
H 0.50 0.96 0.97
H 2.92 -0.38 -1.22
H -2.39 -0.95 0.81
H -0.74 -1.23 1.46
H -1.89 -0.21 2.35

Product (Å), -0.4 kcal/mol from the start
C -0.22 0.39 -0.97
C 1.21 0.02 -0.60
O 1.69 0.23 0.48
O 1.81 -0.55 -1.63
S -1.09 1.00 0.48
C -1.38 -0.50 1.43
H -0.22 1.18 -1.72
H -0.77 -0.46 -1.37
H 0.03 1.41 1.12
H 2.73 -0.76 -1.39
H -2.16 -1.05 0.92
H -0.45 -1.06 1.51
H -1.73 -0.18 2.41

Bond lengths, start to saddle to product (Å; atoms in order): O3–H9 1.01, 1.29, 2.13; S5–H9 2.12, 1.58, 1.35
~~~
The article goes on here.

Source: UN News